Andy McLean’s Storm Trees business originated with an encounter with a city forester. He’d been a garage woodworker for a few years by then and, when a storm felled a white oak tree in a park across from his house, “I’m like, ‘There’s a lot of lumber in there.'”
He started harvesting the tree with an electric chainsaw and, at one point, found the forester’s note nailed to the log: “Call me.” Turns out, he couldn’t do that in a city park, but “He told me, ‘You really want logs? The city has massive quantities of logs that we don’t really know what to do with,'” McLean reports.

[a table of results, not part of this text]
+++
Isomers, calculated energies in kJ/mol (gas phase, no zero-point energy; best shapes found; machine-learned potential)

| isomer | energy |
|---|---|
| CCC1=CC(F)NC1 | 0 |
| CCC1(/C=C\F)CN1 | 134 ± 2 |
| CCC(=C=CF)CN | 150 ± 2 |

| isomer | energy |
|---|---|
| C=C(C)/N=C(\Cl)C(=C)O | 0 |
| C=C(C)/N=C(/Cl)C(=C)O | 41 ± 3 |
| C=C(C)N1CC(O)=C1Cl | 117 ± 3 |
| C=C(C)N1C[C@H]2O[C@]21Cl | 164 ± 3 |
| CC1(C)N2C=C(O)C21Cl | 168 ± 3 |
| C=C(C)N([C]Cl)CC=O | 171 ± 3 |

| isomer | energy |
|---|---|
| CC(=P)C1(Br)CCSS1 | 0 |
| C=C(P)C1(Br)CCSS1 | 13 ± 3 |
| C=CC(Br)(SS)C(=C)P | 92 ± 3 |
| C=C(P)C(S)(Br)CC=S | 104 ± 3 |

| isomer | energy |
|---|---|
| COC(=C=C=O)C(C)F | 0 |
| CO[C@]1(C=C=O)C[C@@H]1F | 61 ± 3 |
| C=C(F)C(=C=CO)OC | 84 ± 3 |
| CO[C@]1(C#CO)C[C@@H]1F | 192 ± 3 |

| isomer | energy |
|---|---|
| C=C(C=O)c1ccc(C(F)(F)F)cc1 | 0 |
| O=C1CC1c1ccc(C(F)(F)F)cc1 | 95 ± 4 |
| O=C=C/C=C1/C=CC(C(F)(F)F)=CC1 | 111 ± 4 |

| isomer | energy |
|---|---|
| CC(C)O[C@H]1CN=N[C@@H](S)O1 | 0 |
| CC(C)OC1CN=NSCO1 | 21 ± 3 |
| CC(C)OC(S)/N=N\CC=O | 57 ± 3 |
| CC(C)O[C@H]1CN=[NH+][C@@H]([S-])O1 | 84 ± 3 |

| isomer | energy |
|---|---|
| C=CC1(N)COC(=O)S1 | 0 |
| NC1(C=S)COC(=O)C1 | 7 ± 3 |
| N=C1CCSC(=O)OC1 | 16 ± 3 |
| NC1=CCSC(=O)OC1 | 23 ± 3 |
| N[C@]12COC(=O)S[C@H]1C2 | 41 ± 3 |
| N[C@@]1(C=O)C[C@@H]1SC=O | 90 ± 3 |
| NC1(COC(O)=S)C=C1 | 223 ± 3 |

| isomer | energy |
|---|---|
| CC(=S)SP(C)C | 0 |
| CC(=S)CP(C)S | 15 ± 2 |
| CP1CC(C)(S)S1 | 20 ± 2 |

| isomer | energy |
|---|---|
| CC(=O)C(Br)C#N | 0 |
| N#C/C(Br)=C/CO | 62 ± 2 |
| N#C[C@H](Br)[C@H]1CO1 | 112 ± 2 |
| O=CCN=C=CBr | 155 ± 2 |
| Br[C@@]1([C@H]2CO2)C=N1 | 264 ± 2 |

| isomer | energy |
|---|---|
| COC(S)NSC(C)C | 0 |
| CONC(S)SC(C)C | 116 ± 3 |
| CO[NH2+]C([S-])SC(C)C | 209 ± 3 |


Computed reactant, transition state and product (gas phase, no zero-point energy; ±2 kJ/mol)

NS/C(N)=C1/CN1 → N.NC(=S)C1=NC1 (loss of ammonia)

Reactant (Å):
N -2.104 -0.972 0.174
S -1.884 0.596 -0.460
C -0.119 0.703 -0.559
N 0.393 1.470 -1.635
C 0.663 0.125 0.338
C 1.926 -0.376 0.828
N 0.621 -0.582 1.548
H -2.603 -0.927 1.051
H -2.613 -1.548 -0.479
H 0.616 2.415 -1.361
H -0.249 1.493 -2.413
H 2.366 -1.222 0.317
H 2.615 0.272 1.350
H 0.253 -1.517 1.409

Transition state (Å), 130 kJ/mol above it:
N -1.651 -1.236 0.336
S -1.960 0.490 -0.192
C -0.324 0.956 -0.503
N 0.068 1.316 -1.825
C 0.512 0.498 0.477
C 1.751 -0.100 0.938
N 0.379 -0.262 1.552
H -2.416 -1.566 0.912
H -1.513 -1.849 -0.457
H 0.950 0.896 -2.081
H 0.146 2.315 -1.940
H 2.178 -0.946 0.406
H 2.455 0.494 1.508
H -0.693 -1.075 0.980

Product (Å), at -66 kJ/mol:
N -1.053 -1.813 -0.253
S -1.932 1.829 0.442
C -0.477 1.311 -0.101
N -0.009 1.469 -1.349
C 0.476 0.614 0.770
C 1.741 -0.068 0.947
N 0.578 0.191 1.946
H -1.854 -1.490 -0.777
H -1.063 -2.824 -0.305
H 0.832 0.998 -1.633
H -0.612 1.877 -2.042
H 1.849 -1.091 0.617
H 2.644 0.496 1.134
H -1.239 -1.571 0.714

Bond lengths, start to saddle to product (Å; atoms in order): N1–S2 1.71, 1.83, 3.81; N7–H14 1.01, 1.46, 2.82; N1–H14 2.72, 1.17, 1.01


C[C@H]1N=C[C@@H](C)[C@@]1(O)Cl → C[C@H]1N=C[C@@H](C)C1=O.Cl (loss of hydrogen chloride)

Reactant (Å):
C -2.280 -0.818 -0.207
C -0.782 -0.906 0.011
C -0.312 -0.809 1.439
N 0.824 -0.259 1.620
C 1.348 0.143 0.307
C 2.179 1.403 0.380
C 0.129 0.155 -0.630
O 0.530 -0.097 -1.932
Cl -0.702 1.767 -0.574
H -2.523 -0.799 -1.270
H -2.769 -1.688 0.228
H -2.694 0.079 0.249
H -0.416 -1.858 -0.391
H -0.878 -1.205 2.277
H 1.974 -0.678 -0.058
H 1.613 2.211 0.836
+++
Back to the text.

What the city had, McLean says, was “a pile of logs, the better part of the size of a football field, and turns out that they’re paying to get those turned into mulch – and it’s all oak, and ash, and maple and all of this high value, high quality material. I was like, ‘What if I told you I’d take all of it?’ I went and bought a truck trailer, skid steer, sawmill, kiln, warehouse, quit my job and got to work on trying to divert some of this stuff from the waste stream.”
Backlog of Logs

The page is interrupted here by calculated results:
/*
Lowest calculated barriers found (gas phase, no zero-point energy; relative to separate molecules; products apart, ions in contact; closed-shell steps only; machine-learned potential)

reaction, reaction energy, barrier (kJ/mol)
CNNC(C)Br.OC(Cl)C1CC1>>C/C=[NH+]/NC.OC(Br)C1CC1.[Cl-]  -36 ± 4  59 ± 4
CC#COC1=CCC1C>>C=C/C(=C/C)OC#CC  -30 ± 2  146 ± 2
CC/C(C)=C(/N)CF>>C=C(N)/C(C)=C/C.F  +32 ± 2  255 ± 2
CC/C(C)=C(/N)CF>>C=C(N)C(C)(F)CC  -28 ± 2  261 ± 2
CC/C(C)=C(/N)CF>>CCC(C)C(=N)CF  -2 ± 2  289 ± 2
CC/C(C)=C(/N)CF>>C=C(CC)C(=N)CF.[H][H]  +139 ± 2  317 ± 2
CCC1=C(O)C(=S)S1>>CCC#CO.S=C=S  +92 ± 2  230 ± 2
CCC1=C(O)C(=S)S1>>C/C=C1\SC(S)=C1O  +26 ± 2  264 ± 3
CCC1=C(O)C(=S)S1>>C.C=C1SC(=S)C1=O  +34 ± 2  314 ± 2
C=C=NC(=N)OC>>CC#N.COC#N  -14 ± 2  158 ± 2
C=C=NC(=N)OC>>C=CN=C=N.C=O  +50 ± 2  216 ± 2
C=C=NC(=N)OC>>C=C=N.COC#N  +103 ± 2  298 ± 2
C=C=NC(=N)OC>>C=C=NC#N.CO  +97 ± 2  305 ± 2
C=C=NC(=N)OC>>C#CNC(=N)OC  +36 ± 2  355 ± 2
C=C/N=N\C(=O)Cl>>ClC1=NN=CCO1  -28 ± 2  127 ± 2
C=C/N=N\C(=O)Cl>>C=C=N/N=C(\O)Cl  +15 ± 2  181 ± 2
C#CC1=C(C)CO1>>C#CC(=O)C(=C)C  -107 ± 1  123 ± 1
C#CC1=C(C)CO1>>C=C=C1OCC1=C  +1 ± 1  213 ± 1
C#CC1=C(C)CO1>>C=C=C1OC=C1C  +16 ± 1  353 ± 2
C#CC1=C(C)CO1>>CC1=C=C=COC1  +117 ± 1  367 ± 1
C=C(/C(=C\F)N=O)C(O)C=N>>C#N.CC(=C\O)/C(=C\F)N=O  +19 ± 3  189 ± 3
C=C(/C(=C\F)N=O)C(O)C=N>>C=C=C(CF)N=O.N=CC=O  +125 ± 3  276 ± 9
C=C(/C(=C\F)N=O)C(O)C=N>>C=C1/C(=N/O)[C@@H](F)C(=N)[C@H]1O  -139 ± 3  282 ± 4
C=C(/C(=C\F)N=O)C(O)C=N>>C=C1[C@@H](C=N)O[C@]1(CF)N=O  +48 ± 3  349 ± 3
C=C(/C(=C\F)N=O)C(O)C=N>>O=N/C(=C/F)[C@@H]1CN=C[C@@H]1O  -59 ± 3  381 ± 3
C=C(/C(=C\F)N=O)C(O)C=N>>C[C@@]1(/C(=C\F)N=O)N=C[C@H]1O  +37 ± 3  386 ± 3

-----

Computed reactant, transition state and product (gas phase, no zero-point energy; ±0.4 kcal/mol)

N.N#C/[C-]=C\F → N#CC(N)[CH-]F (addition)

Start (Å)
C -1.83 0.50 -0.52
C -0.74 0.29 0.19
C -0.29 1.26 1.11
N 0.19 1.97 1.91
F -2.66 1.64 -0.45
H -2.27 -0.16 -1.25
H 0.90 -1.21 -0.15
N 1.80 -1.69 -0.32
H 2.14 -1.30 -1.19
H 2.42 -1.32 0.39

Saddle point (Å), 35.5 kcal/mol above the start
C -0.83 0.62 -1.12
C 0.29 0.53 -0.32
C 0.28 1.10 0.99
N 0.29 1.60 2.04
F -2.08 0.64 -0.54
H -0.86 0.25 -2.13
H 0.76 -1.36 1.48
N 0.95 -1.39 0.47
H 1.23 0.53 -0.83
H 0.12 -1.86 0.10

Product (Å), 21.8 kcal/mol from the start
C -0.61 0.68 -1.19
C 0.43 0.29 -0.16
C 0.31 1.13 1.06
N 0.28 1.73 2.04
F -1.87 0.13 -0.63
H -0.42 0.00 -2.04
H 0.79 -1.28 1.16
N 0.42 -1.15 0.23
H 1.39 0.52 -0.61
H -0.56 -1.40 0.27

Bond lengths, start to saddle to product (Å; atoms in order): N8-H9 1.01, 2.34, 2.11; C2-N8 3.26, 2.18, 1.49; C2-H9 3.56, 1.08, 1.09
*/
(end of the data)

The reason the city of Minnetonka in Minnesota had such a backlog of logs was due to a confluence of factors, McLean says. Trees come down due to emerald ash borer, oak wilt, storm damage; warmer winters may have some impact. Subsidy shifts to solar over biofuels changed municipalities’ markets for mulch.
Partnering with friend Patrick Hughley, McLean began acquiring wood from tree services and municipal mulch sites. They’re often happy to hand over large tree trunks because, “A: they don’t necessarily have the home that they used to for the mulch and B: the big stuff is what breaks their equipment,” McLean says. Some material is dropped off at the Storm Trees warehouse, “but I’ve said that I’m like an Uber driver for logs,” he adds. “I’ll get a ping, ‘We’ve got a tree coming down, can you be here in, like, 30 minutes?'”

Next comes simulation data. The article continues afterwards.
~~~
Calculated barriers (electronic energies, gas phase; relative to separate molecules; closed-shell steps only)

CN(CC(N)[CH3:2])[BH2:1]>>CN1CC(N)[CH2:2][BH:1]1.[H:3][H:4]
broken B1–H3, C2–H4; formed B1–C2, H3–H4
barrier 245 ± 2 kJ/mol

BN(C)[CH2:1][CH:2](C)[NH2:3]>>BN(C)/[CH:1]=[CH:2]/C.[NH3:3]
broken C1–H4, C2–N3; formed N3–H4
barrier 303 ± 2 kJ/mol

BN(C)C[CH:1]([CH3:2])[NH2:3]>>BN(C)C[CH:1]=[CH2:2].[NH3:3]
broken C1–N3, C2–H4; formed N3–H4
barrier 311 ± 2 kJ/mol

BN(C)C[CH:1](C)[NH2:2]>>BN(C)C[C:1](C)=[NH:2].[H:3][H:4]
broken C1–H3, N2–H4; formed H3–H4
barrier 440 ± 2 kJ/mol

C[N:1]1OC[SiH2][CH2:2]C1F>>C[NH+:1]1OC[SiH2][CH-:2]C1F
broken C2–H3; formed N1–H3
barrier 277 ± 2 kJ/mol

C[N+](C)=[CH:1]C(B(O)O)[BH2-:2]C>>CN(C)[CH2:1]C(B(O)O)[BH:2]C
broken B2–H3; formed C1–H3
barrier 23 ± 3 kJ/mol

C[N+](C)=[CH:1]C(B(O)O)[BH2-:3][CH3:2]>>CN(C)[C@H:1]([C@@H](B(O)O)[BH2:3])[CH3:2]
broken C2–B3; formed C1–C2
barrier 147 ± 3 kJ/mol

C/N=C1/N=[CH:1][O:2][SiH:3](C)O1>>C/N=C(/N=[CH2:1])O[Si:3](C)=[O:2]
broken C1–O2, Si3–H4; formed C1–H4
barrier 267 ± 3 kJ/mol

Oc1cs[nH:4]c1=[S:5].S=[C:1]1[CH2:2]N[S:3]1>>Oc1cs[n:4]c1[SH:5].S=[C:1]=[CH:2]N[SH:3]
broken C1–S3, C2–H6, N4–H7; formed S3–H7, H6–S5
barrier 134 ± 4 kJ/mol

C1NS[C:2]1=[S:1].Oc1c(=[S:4])[nH]s[cH:3]1>>OC1=C2NS[C@H:3]1[C@:2]1(CNS1)[S:1][S:4]2
formed S1–S4, C2–C3
barrier 166 ± 4 kJ/mol

Oc1cs[nH:3]c1=S.S=[C:1]1CN[S:2]1>>OC1=C[S+]=[N:3]C1=S.S=[CH:1]CN[S-:2]
broken C1–S2, N3–H4; formed C1–H4
barrier 185 ± 9 kJ/mol

CCN(C)[CH:1]([CH3:2])[Br:3]>>CCN(C)[CH:1]=[CH2:2].[BrH:3]
broken C1–Br3, C2–H4; formed Br3–H4
barrier 102 ± 2 kJ/mol

C[CH2:1][N:2](C)[CH:3](C)[Br:4]>>C/[N:2]=[CH:3]/C.C[CH2:1][Br:4]
broken C1–N2, C3–Br4; formed C1–Br4
barrier 302 ± 2 kJ/mol

CC[N:1](C)[CH:2]([CH3:3])[Br:4]>>CC[NH+:1](C)[CH:2]=[CH2:3].[Br-:4]
broken C2–Br4, C3–H5; formed N1–H5
barrier 302 ± 2 kJ/mol

COC(C)(C)[OH:3].N=C[C:2](BO)=[CH2:1]>>COC(C)(C)[O:3][CH2:1][CH:2](BO)C=N
broken O3–H4; formed C1–O3, C2–H4
barrier 202 ± 4 kJ/mol

CO[C@@H:4]1[C@@H:2](C=[CH2:1])[C@@H:3]1N>>CO[C:4](/[CH:2]=C\[CH3:1])=[CH:3]\N
broken C2–C3, C4–H5; formed C1–H5
barrier 198 ± 2 kJ/mol

C=C[C@H:1]1[C@H:2](N)[C@@H:3]1OC>>C=C[CH2:1]/[C:3](OC)=[CH:2]/N
broken C1–C2, C3–H4; formed C1–H4
barrier 259 ± 2 kJ/mol

C=C[C@H:1]1[C@H]([NH2:2])[C@@H]1OC>>C=C[C-:1]1[C@H]([NH3+:2])[C@@H]1OC
broken C1–H3; formed N2–H3
barrier 270 ± 2 kJ/mol

* * *

[1,2] shift of a group: 6 computed examples (electronic energies, gas phase; closed-shell steps only)

(reaction energy, barrier; eV)
- ClC#CC1CCCO1 → Cl[C]C1=CCCCO1: 1.02 ± 0.02, 3.26 ± 0.02
- CC1SCNS1 → C[CH-][S+]1NCS1: 1.89 ± 0.02, 2.61 ± 0.02
- O=C1CC1S → O=C1C[CH-][SH+]1: 1.53 ± 0.02, 1.84 ± 0.02
- C=C(C)SN1CCC1(F)N=O → C=C(C)SN1CCC(F)=[N+]1[O-]: 0.08 ± 0.03, 1.55 ± 0.09
- CC#CP(C)N(OC)C(C)=O → CC#CP(C)(=NC(C)=O)OC: -2.45 ± 0.03, 2.33 ± 0.09
- CCC(N)(CC)N=O → CC/C(N)=[N+](\[O-])CC: -0.14 ± 0.02, 2.08 ± 0.03
~~~
-- end --

For all this material, Storm Trees tracks data. “We track every board foot that we produce, and then we quantify the carbon sequestration characteristics of those board feet,” McLean says. “Wood is a natural carbon sequestration vehicle. Every city, a lot of companies, all have carbon reduction plans.” They’re tracking granular data, including species – varying wood densities store different levels of carbon – and asking what people want to know.
Capturing Footprints

“Would you like to know where it goes? Would you like to know does it come out as a live edge piece? Is it an 8/4? Our end game is to be able to capture the actual carbon footprint of every board foot,” McLean says. He used a live edge table destined for an IT company as an example. “I know that this tree was taken seven miles from the place where it’s going to be used as a table. I know that I drove it here in a truck on a trailer, I know that it ran through a sawmill. All those things layered together can help us capture the carbon footprint as opposed to just the carbon sequestration.”
McLean and Hughley build simple projects, but their focus is on lumber. “It’s time-consuming to pick up and mill trees, dry wood,” McLean says. Currently, they sell to furniture manufacturers, cabinetmakers and craftspeople, plus supply a school district’s woodshop.
Passing the Smell Test

Some contacts came from a Minnesota Woodworkers Guild Expo. “One of my bigger fears as we started this whole operation, was, ‘Is it going to pass the smell test?'” McLean says. “It’s like I’m saying, ‘I got this tree, it’s essentially been defined as somebody else’s garbage, and now you’re going to use it for your expert level project.'”
He also has conversations in the field, where people might reminisce about family sawmills. He says, “It’s actually shockingly moving when you’re sitting there running a skid steer and a sawmill and you’re covered in dirt and, all of a sudden, you’re having a deep conversation with somebody.”
Part of the appeal, Hughley says, is “[We’re] doing some good with business, and people want to see that succeed.”
The limiting factor, McLean adds, “is our ability to process and the sheer volume. If somebody opened up shop doing the exact same thing across the street, we’d be fine. There’s no shortage of desire, demand, or supply.”
For more information, please visit stormtrees.com, call 612-979-5193 or follow @stormtreeslumber on Instagram.
A version of this article originally appeared at eplocalnews.org.